~~~
Computed reactions and barriers (gas phase, no zero-point energy; relative to separate molecules; products apart, ions in contact)

reactant: C1C2NO[CH:3]=[C:4]12.[SiH3][C:1]1=C[CH2:2]O1
product: [SiH3][C@@:1]1([C@@H:3]2ON[C@H]3C[C@H:4]32)C=[CH:2]O1
bonds: broken C2–H5; formed C1–C3, H5–C4
reaction energy: -62.9 ± 0.8 kcal/mol
barrier: 19.7 ± 0.8 kcal/mol

reactant: CN(CC=N)[CH:2]([CH3:1])[Br:3]
product: CN(CC=N)[CH:2]=[CH2:1].[BrH:3]
bonds: broken C1–H4, C2–Br3; formed Br3–H4
reaction energy: 24.0 ± 0.6 kcal/mol
barrier: 24.6 ± 0.6 kcal/mol

reactant: C[CH:1](Br)[N:2](C)[CH2:3]C=[NH:4]
product: C(=[CH2:3])[NH2:4].C/[C:1](Br)=[N:2]/C
bonds: broken C1–H5, N2–C3; formed N4–H5
reaction energy: 13.1 ± 0.6 kcal/mol
barrier: 66.6 ± 0.6 kcal/mol

reactant: C[CH:1]([Br:2])[N:3](C)[CH2:4]C=N
product: C/[CH:1]=[N:3]/C.N=C[CH2:4][Br:2]
bonds: broken C1–Br2, N3–C4; formed Br2–C4
reaction energy: 18.8 ± 0.6 kcal/mol
barrier: 74.7 ± 0.7 kcal/mol

reactant: CC(Br)N(C)[CH2:1][CH:2]=[NH:3]
product: CC(Br)N(C)[CH3:1].[CH:2]#[N:3]
bonds: broken C1–C2, N3–H4; formed C1–H4
reaction energy: 8.2 ± 0.6 kcal/mol
barrier: 88.0 ± 0.6 kcal/mol

reactant: N[CH:6]1[N:4](C#[CH:3])[O:5]1.OO[C:1]1=[CH:2]CC1
product: N[CH:6]=[O:5].OO[C@:1]12CC[C@H:2]1[C@H:3]2C#[N:4]
bonds: broken N4–O5, N4–C6; formed C1–C3, C2–C3
reaction energy: -103.0 ± 0.8 kcal/mol
barrier: 14.2 ± 2.2 kcal/mol

reactant: COP(=O)(OC)O[CH2:1][SiH3-:2][OH:3]
product: COP(=O)(OC)O[CH3:1].[SiH3:2][O-:3]
bonds: broken C1–Si2, O3–H4; formed C1–H4
reaction energy: -15.4 ± 0.7 kcal/mol
barrier: 16.6 ± 0.7 kcal/mol

reactant: COP(=O)(OC)[O:2][CH2:1][SiH3-:3][OH:4]
product: COP(=O)(OC)[O:2][SiH3-:3][CH2:1][OH:4]
bonds: broken C1–O2, Si3–O4; formed C1–O4, O2–Si3
reaction energy: -17.2 ± 0.7 kcal/mol
barrier: 23.7 ± 0.7 kcal/mol

reactant: CO[P:3](=O)(OC)[O:2][CH2:1][SiH3-:4]O
product: CO[P:3]([O-])OC.O[SiH3:4].[CH2:1]=[O:2]
bonds: broken C1–Si4, O2–P3
reaction energy: 27.3 ± 0.8 kcal/mol
barrier: 64.9 ± 0.7 kcal/mol
~~~

Give each line above that contains "apart".

Computed reactions and barriers (gas phase, no zero-point energy; relative to separate molecules; products apart, ions in contact)

DARPA Wants To….

DARPA Wants To….

Tim O’Connor – Center for the Preservation of Humanity – 8/22/2022

Defense Advanced Research Project Agency (DARPA) is working on making missiles fired from jets faster. According to Popular Science, DARPA is planning on doing this by creating an engine that works on a rotating explosion. The explosion rotates and rotates around inside the engine to provide propulsion to the projectile. Tyler Rathsack of the Air Force Research Laboratory summed up the idea as:

“‘So what we do is we have a circular combustion chamber and when we initiate the initial light off for the engine in one part of the engine, that detonation starts to expand in a circle around the perimeter of the engine,’ said Rathsack, ‘and what you end up with is a detonation that revolves around the perimeter constantly chasing itself about 30,000 laps per second, what this does is provide use with perpetual thrust.’”

Neat-o. I cannot wait for Biden or someone like him to start bombing time sensitive targets like Christian prayer groups or states which decide to leave the United States with these things. If you think I am reaching, think again – DARPA only designs weapons for use against, well, all of us. You are reading this on their INTERgalactic NETwork….

It’s not like DARPA isn’t already working on different types of drones to accomplish this much more effectively. A Ted Talk from 2016 shows a video of multiple drones flying through the air simultaneously. Another video from May, 2022 shows a drone swarm controlled by China which are completely autonomous navigating their way through a dense forest they had not been in. This same swarm is also shown tracking individual targets. This video shows the point of all of this, it is a 7 minute video featuring a product called slaughterbots – autonomous drones with explosives inside of them which slam into the targets head, detonating the charge, and killing the target. DARPA Forward is a convention which will be occurring very soon. One of the presenters will be Ali Agha who has and currently is researching autonomous weapons systems, including drones. He will present on Wednesday, August 31, 2022 from 1:50pm – 2:35pm.

DARPA really starts to bug me when I start looking at the ‘health’ treatments they have decided to research. INTERCEPT is a plan to literally give people a ‘harmless’ virus which competes for viral resources to prevent their viral replication inside the body. In 2019, PREPARE sought to create DNA-based, mRNA-based, and/or gene therapy’s to fight the flu as well as other diseases. Panecea seeks to create drugs in a different way and with multiple purposes because they will modify multiple types of proteins at once. BETR is an ongoing research project which aims to heal wounded soldiers with a digitally monitoring a wound and ‘correcting’ any issues arising in the healing process. The NEAT program seeks to identify per-conscious ideas within individuals (sold, as always, as a way to decrease suicides within the ranks of those serving). NEAT is literally mind control, especially when it is paired with DARPA’s work on Obama’s Brain Initiative plans. The work in this area includes at least 11 separate projects and involves implanting something within a human to allow for some kind of greater functionality through a computer interface. There are literally hundreds of ‘health’ projects DARPA is working on and thousands of projects overall.

Every single one of these projects involves creating more lethal, precise, undetectable, and repairable weapons system including the human body. DARPA’s dream soldier, at least the fleshly versions of them, involve what is commonly referred to as the super soldier. Artificial human limbs, ADAPTER (altering sleep patterns more quickly and addressing food and water safety), Measuring Biological Aptitude (MBA), and mRNA based ‘solutions’ to diseases including DARPA’s Nucleaic acids On-demand Worldwide (NOW) project and a DARPA Forward presentation by Elena Dalla Benetta of U of California San Diego, “The development of a highly specific and programmable RNA-targeting platform with minimum off-target activity.” Moderna, the murderers of my father and hundreds of thousands of other, in conjunction with GE, have the contract to develop DARPA’s genocidal NOW project. These, and other projects, will be used in conjunction with one another to mutilate human DNA to create super soldiers capable of seeing radiation bands outside of visible light, supersonic hearing, brain-computer interfaces, increased strength, less need of sleep, less need of food and water, able to run faster, shoot straighter, and kill more efficiently with less or no hesitation nor sympathy.

I am trying to warn you with details about things that are actually happening in this world. This article, in particular is very important to me because I am describing actual research projects which will open our DNA up to whatever DARPA decides to do. In the meantime, they don’t give two craps about how many people have to die for them to get their inventions onto a battlefield. That battlefield always ends up being the citizens of the US. Look at the CIA operating domestically. The NSA operates domestically. Proposals are continuously being pushed forward to have policing done by the military. The police departments use military hardware daily. Meanwhile efforts have passed the House of ‘Representatives’ to take away hundreds of kinds of commonly used firearms, sign the American citizen onto a planned economic demise through banning affordable energy sources, increasing the cost of food and fuel, and decimating the value of the US dollar. The point of the Build Back Better plan and efforts of disarmament are to prevent any kind of formidable physical resistance to what DARPA is creating and the US government will not hesitate to use against its own, dissenting, citizens.

The Popular Science article got me thinking I should go check out what else DARPA is doing. I gave you a taste of what they are doing. I, and those like me, seek to prevent these types of technologies from becoming requisite in order to live upon this planet. I want to think with my God-given brain, feel with my God-given sense of touch, hear the chirping of birds in the morning, not a recording, see God’s creation, not mankind’s smart cities, and taste the sweetness and the bitterness of the fruits of the earth, not the fake chemical additives designed to mimic the taste of food. I don’t like the world we live in now. DARPA is doing everything within its power to make the world even worse to live in by further destroying God’s creation – especially DNA. And to know that every paycheck I earn, a portion is withdrawn for federal income taxes (making all of us serfs of the federal government), some of which provides DARPA with their funding.

Now, more than ever, we need to turn to God, ask for forgiveness, and to uproot the evil which has planted itself within the midst of our society and continuously manifesting its rotten fruit. I urge you to read the Bible – one day, I believe sooner rather than later, the people at DARPA will not be satisfied with imprisoning and demociding Donald Trump supporters, domestic ‘terrorists,’ and gun owners. DARPA will make available it’s Resident Evil creations to come for anyone professing faith in Jesus Christ (Yeshua HaMashiach), or God (Adonai). That means taking the Bible out of our hands and forcing us to bow to a leader on this earth with the intent of forcing all of us to worship that entity – refusal will be death. The Bible warns of this. I’m merely giving you a glimpse into some of the demonic technological ‘advancements’ being undertaken to get humanity to that point. Do not be deceived and also do not be disheartened because the Day of the Lord will come sooner or later. The evil upon this earth is rampant and only growing stronger with each day we all sit here, unaware, and without a clue about how to fight back.


Something is Going to Have to Give – Privacy or Surveillance


May God Let it Rain